Round 5: Crisis and Behavioral Health Continuum

Frequently Asked Questions

Featured Questions and How to Use the FAQ

Questions and answers are grouped by funding opportunity. All responses are labeled either Round 3: Launch Ready Joint RFA, Round 4: Children & Youth, Round 5: Crisis and Behavioral Health Continuum, or Bond BHCIP Round 1: Launch Ready. This compilation is updated periodically.

Round 5: Crisis and Behavioral Health Continuum Questions

In order to fully execute a BHCIP Program Funding Agreement (PFA), how do we proceed when the awarded project only pertains to a portion of the existing property/structure in place?

BHCIP PFAs require execution of a Declaration of Restrictions (DoR) and Performance Deed of Trust (PDoT) before a sponsor can begin to draw down awarded grant funds. The DoR and PDoT will encumber the entire property where the BHCIP project is located. The following options may be considered by sponsors in instances when the sponsor does not wish to impose certain restrictions on the property as a whole:

A) Non-county entity project sponsor options: (1) Execute the PFA and supporting documents as they are written, encumbering the entire property, and then work with DHCS/AHP to subdivide the property/obtain a lot line adjustment and amend the DoR and DoT once the subdivision/lot line adjustment is complete.

B) County entity project sponsor options: Same options as non-county sponsors with the exception that county entity BHCIP projects may utilize a legal description for the portion of the property to be funded by BHCIP in lieu of a lot line adjustment. This legal description must include a professional land survey map, conducted by a civil engineer who will provide the legal description to be recorded.

For more information on any of the above processes, please contact DHCS/AHP at

Is my project required to conform with CEQA guidelines, or is it exempt?

Applicants should consult with their legal counsel and applicable local agencies regarding the California Welfare and Institutions Code section 5960.3(a)(b)(c). DHCS is not responsible for determining whether an awardee qualifies for CEQA exemption. As per the program funding agreement (contract), the applicant will be responsible for providing copies of all appropriate building permits and/or notice of CEQA exemption, if applicable.

Can required letters of support for BHCIP grant applications be signed through DocuSign?

Yes, required letters of support will be acceptable using DocuSign. Please note that the signature date must be current and clearly visible.

Can a for-profit entity (private developer) be the lead applicant and still be eligible for the 10% match threshold if they execute a memorandum of understanding (MOU) with a nonprofit public benefit company service provider partner, or do the two have to be co-applicants (for-profit and nonprofit)?

“Only nonprofit entities are entitled to the 10 percent match. To meet the 10 percent match requirement, either the applicant or the co-applicant must be a nonprofit company.

If a single applicant is a for-profit entity, the match requirement is 25 percent. A for-profit applicant that has executed an MOU with a nonprofit service provider is not eligible for the nonprofit match amount of 10 percent because again, the nonprofit must be either the applicant or the co-applicant.”

Are sobering centers funded under the Drug Medi-Cal Organized Delivery System (DMC-ODS) and/or Community Supports?

When sobering centers are identified as an eligible facility type for BHCIP funding, the sobering center must also be connected to the DMC-ODS and/or Community Supports.

The Community Support services must be covered as an “in lieu of service” by managed care plans on a voluntary basis.

When the sobering center is part of a DMC-certified provider with a contract with a DMC-ODS county, service components within the withdrawal management services benefit are covered under DMC-ODS. BHIN 23-001 (Supersedes BHIN 21-075) has more details. Please contact with any questions on the DMC-ODS benefit.

“The applicant is aware of the fund expended deadline; however, their project is massive and will take several years after the state’s deadline to complete. They have multiple funding sources available and would like to know the following. Will the state fund a project that will not be completed by 2026-27 deadline? *This project is in Central Coast – with the least amount of grant applications.”

It is understood that some projects will continue construction after Dec 31, 2026. This is allowable. The goal of the Sponsor in these cases should be to expend BHCIP funds before Dec 31, 2026. BHCIP funds stop on Dec 31, 2026. Therefore, it is up to each Sponsor to expend their BHCIP funds before Dec 31, 2026.

Can non built-in furnishings (such as desks, tables, and chairs) be included in the Behavioral Health Continuum Infrastructure Program (BHCIP) budget?

“BHCIP does not fund non built-in furnishings. Non-built-in furnishings are considered FFEs, which are items that are not permanently affixed to a building and are consequently easily removable from their respective locations within the building.

BHCIP funds are only intended for behavioral health infrastructures. BHCIP funds can cover real property that is permanently affixed to the building. For example, a built-in concrete bench is real property that can be funded by BHCIP. Items such as, but not limited to, refrigerators, computers, chairs, tables, and microwaves are all examples of personal property and are not funded by BHCIP. If you have any additional questions regarding allowable or non-allowable expenses, please reach out to

Are furniture, fixtures, and equipment (FFE) covered by these Behavioral Health Continuum Infrastructure Program (BHCIP) grants?

FFE is not an allowable expense through the BHCIP funding grants. FFEs are items that are not permanently affixed to a building and are consequently easily removable from their respective locations within the building. These items may include but are not limited to desks, chairs, computers, electronic equipment, tables, bookcases, and partitions. If you have any additional questions regarding allowable or non-allowable expenses, please reach out to

What are considered appropriate “step-down services”?

Please refer to the ASAM Treatment Criteria to determine the appropriate level of care across the behavioral health continuum.

Write out the line further down that has "+69 kJ/mol".

'''
Computed reactions, easiest found (electronic energies, gas phase; relative to separate molecules; products apart, ions in contact; closed-shell steps only; machine-learned potential, ±3 kJ/mol)

Start: C[SiH2]C(C)=N.N=C=C=C=S
1. C[SiH2]/C(C)=[NH+]/C(=N)C#C[S-]; Ea = 29 kJ/mol, ΔE -10 kJ/mol
2. CC(=N)[SiH](C)SC#CC=N; Ea = 156 kJ/mol, ΔE -136 kJ/mol
3. CC(=N)[SiH](C)NC#CC=S; Ea = 189 kJ/mol, ΔE -141 kJ/mol


Start: CBNC(C)=O.N#CSCN
1. C[B-](/N=C/SCN)=[NH+]/C(C)=O; Ea = 77 kJ/mol, ΔE -124 kJ/mol
2. C=C(NBC)OC(=N)SCN; Ea = 177 kJ/mol, ΔE +57 kJ/mol
3. CB/N=C(\C)OC(=N)SCN; Ea = 179 kJ/mol, ΔE +63 kJ/mol


Start: NC1(N)NOC(C#CS)O1
1. NC(N)=[NH+]OC(O)C#C[S-]; Ea = 179 kJ/mol, ΔE -19 kJ/mol
2. NC(N)=O.[NH-]OC=C=C=[SH+]; Ea = 210 kJ/mol, ΔE +140 kJ/mol
3. NC1(N)NOC=C=C(S)O1; Ea = 268 kJ/mol, ΔE +69 kJ/mol


Start: CC(N)N.N=C1CC1(N)O
1. CC(=N)C(N)=O.CC(N)N; Ea = 17 kJ/mol, ΔE -231 kJ/mol


Start: CC(N)C(O)O.OC1=NOC1S
1. CC([NH3+])C(O)O.OC1=NOC1[S-]; Ea = 6 kJ/mol, ΔE +1 kJ/mol


Start: C=[N+]=[N-].N#Cc1ccc(C=[N+]=[N-])cc1
1. N#CC1=CC=C(C=[N+]=[N-])[C@@H]2N=NC[C@H]12; Ea = 91 kJ/mol, ΔE -30 kJ/mol
2. N#CC1=CC=C(C=[N+]=[N-])[C@@H]2CN=N[C@H]12; Ea = 99 kJ/mol, ΔE -22 kJ/mol
3. [N-]=[N+]=Cc1ccc(C2=NCN=N2)cc1; Ea = 101 kJ/mol, ΔE -116 kJ/mol
4. N#CC1=C[C@@H]2CN=N[C@]2(C=[N+]=[N-])C=C1; Ea = 117 kJ/mol, ΔE +8 kJ/mol
5. C=N/N=C\c1ccc(C#N)cc1.N#N; Ea = 118 kJ/mol, ΔE -271 kJ/mol
6. N#C[C@@]12C=CC(C=[N+]=[N-])=C[C@@H]1N=NC2; Ea = 120 kJ/mol, ΔE +3 kJ/mol
7. N#CC1=C[C@@H]2N=NC[C@]2(C=[N+]=[N-])C=C1; Ea = 127 kJ/mol, ΔE +19 kJ/mol


Isomers, calculated energies in kcal/mol (gas phase, no zero-point energy; best shapes found; ±0.5 kcal/mol)

NC1=NNC(O)C1  0.0
N/N=C(/N)CC=O  10.9
N=NC(N)CC=O  23.2
N=NC(N)/C=C/O  30.3
NN1NC1CC=O  52.0
C=CON/N=C\N  57.3

CC1(C)COC(=O)C1NO  0.0
CC(C)(CO)C1NOC1=O  13.1
CC(C)(CO)C(=C=O)NO  36.1

C#CC(=C)C(=O)ON  0.0
C#CC(=C)C1(O)NO1  23.3
C#CC1=C([O-])O[NH2+]C1  28.7
NOC1=C2CC2=CO1  56.2

CC(C=O)C(O)=C=CBr  0.0
CC(CO)C(=O)C#CBr  5.2
C[C@@H]1CO[C@@]1(O)C#CBr  20.9

C[C@@H]1CC[Si@H](C)C1  0.0
CC[C@H]1C[Si@H](C)C1  15.8
C=[SiH]CC(C)CC  43.7

S=C1CNP(Br)C1  0.0
C=C(CP=N)SBr  41.9
S=C1CP(NBr)C1  52.8
SC1=CP(NBr)C1  55.7
C=C(S)C/P=N/Br  61.0
'''

3. NC1(N)NOC=C=C(S)O1; Ea = 268 kJ/mol, ΔE +69 kJ/mol